Can ESG Investors Deliver A Sustainable Dividend Yield
There is no doubt environmental, social and governance (ESG) considerations are increasingly driving share prices and asset flows in European markets. But what does ESG mean for income investors trying to deliver a sustainable dividend yield?
This question is particularly relevant as many of the highest-yielding sectors that are the traditional hunting grounds for income investors are also facing increasing ESG scrutiny.
See also: What is the thematic approach to ESG investment? – How to align your personal values with an investment strategy
Oil and gas firms, for example, are grappling with the dynamics climate change and decarbonisation present for their long-term strategy. And if 2020 taught us anything, it is that headline dividend yields can prove illusory when businesses face challenges.
The global economy is shifting from carbon-intensive energy production towards lower-emission renewable generation. On the current trajectory, net zero will be hard to achieve anytime soon and we need to see a meaningful acceleration in the deployment of renewable power generation and adjacent infrastructure.
In our view, this positions energy transition as a multi-decade secular trend, and there is plenty of evidence to support this, such as the EU Green Deal and president Biden returning the US to the Paris Climate accord.
Several of our European utility holdings play a leading role in this transition. For example, Enel Group has a broad exposure across energy transition enabling activities, in particular renewables and electricity grid infrastructure.
Crucially, for income investors, these activities have attractive recurring cashflows as well as investment-driven growth. This translates into a high degree of confidence in the dividend paying capacity of a business, offering a sustainable premium yield with attractive growth characteristics
We have, for many years, constructed our portfolio in three distinct categories: high dividend; dividend growth; and dividend upgrade. This has ensured our portfolio remains relatively balanced.
Leveraging the insight from our sector analysts, on-desk ESG specialist and central ESG team research, the following are examples of how we incorporate ESG within the portfolio.
High dividend
These holdings tend to be mature firms in stable industries we believe can sustainably deliver a premium yield versus the market. Some industries that have long been favourites among income investors have seen significant disruption in dividends.
For example, the shift towards renewable energy for the oil and gas sector or the implications of anti-money laundering investigations for the banks sector have posed serious challenges for income investors. We have, for some time, preferred utilities and insurance sectors in our high-dividend category due to their superior dividend delivery.
Dividend growth
These holdings tend to have a sub-market yield with the potential to grow their dividends faster than the market. We have found a number of companies in this category that are delivering growth by contributing positively to the momentum in ESG.
For example, Schneider Electric Global is a leading provider of solutions that improve energy efficiency, or Neste is a provider of renewable fuels that are attractive alternatives to traditional diesel.
Dividend upgrade
These holdings tend to be companies where we think dividend-paying capacity is significantly mis-priced, either because we expect dividends to inflect or the valuation to re-rate. Such holdings tend to carry more risk, which is why we limit how much capital we allocate to them. In some cases ESG forms a big part of the investment case.
For example, Siemens Energy owns a significant stake in leading turbine manufacturer Siemens Gamesa, which is benefiting from growth in wind power, or Daimler AG, which has one of the most compelling lines of electronic vehicles in the market.
All of our stock research has had ESG analysis integrated for several years, including our proprietary ESG scoring from 1 to 5: 1 being best in class and 5 being laggard. It provides evidence of ESG integration in our approach towards income investing, as our allocation to best in class and leaders is 44%, whereas we own no ESG laggards at all.
This analysis provides a helpful overlay to the dividend analysis we conduct on all our holdings.
Tom Dorner is investment director of European equities at Aberdeen Standard Investments.

Which lines further down have "reactant" in them? List them unchanged.

=====
Computed reactant, transition state and product (gas phase, no zero-point energy; from a machine-learned potential, ±0.6 kcal/mol)

C[C@]1(N)CC=N[C@H]1O → CC(N)(C=O)CC=N

Reactant (Å):
C 1.823 0.165 -0.032
C 0.346 -0.140 0.167
N -0.008 -0.457 1.546
C -0.185 -1.275 -0.724
C -1.592 -0.810 -0.975
N -1.818 0.422 -0.743
C -0.561 1.020 -0.297
O -0.780 1.968 0.716
H 2.047 0.390 -1.075
H 2.433 -0.687 0.269
H 2.114 1.024 0.574
H 0.678 -1.089 1.941
H -0.006 0.392 2.096
H -0.136 -2.247 -0.236
H 0.361 -1.341 -1.669
H -2.383 -1.454 -1.343
H -0.106 1.518 -1.161
H -1.726 2.136 0.722

Transition state (Å), 47.0 kcal/mol above it:
C 1.912 0.026 -0.083
C 0.421 -0.115 0.163
N 0.077 -0.413 1.546
C -0.247 -1.197 -0.734
C -1.661 -0.695 -0.751
N -1.696 0.583 -0.684
C -0.380 1.162 -0.240
O -0.915 1.937 0.737
H 2.123 0.247 -1.130
H 2.434 -0.896 0.180
H 2.314 0.832 0.529
H 0.872 -0.785 2.047
H -0.215 0.460 1.981
H -0.158 -2.196 -0.314
H 0.164 -1.202 -1.746
H -2.562 -1.293 -0.738
H 0.116 1.693 -1.063
H -2.097 1.388 0.075

Product (Å), at +9.7 kcal/mol:
C 1.958 -0.132 0.089
C 0.439 0.030 0.251
N -0.016 -0.272 1.600
C -0.263 -0.889 -0.753
C -1.754 -0.707 -0.771
N -2.244 0.465 -0.756
C 0.160 1.494 -0.059
O -0.002 2.327 0.796
H 2.288 0.151 -0.912
H 2.233 -1.175 0.250
H 2.480 0.486 0.817
H 0.678 -0.812 2.099
H -0.141 0.602 2.100
H -0.017 -1.920 -0.498
H 0.122 -0.710 -1.763
H -2.370 -1.606 -0.812
H 0.214 1.766 -1.125
H -3.260 0.441 -0.778

Changing bonds at start, saddle and product (Å; atoms numbered as listed): N6–C7 1.46, 1.50, 2.71; O8–H18 0.96, 1.46, 4.08; N6–H18 2.26, 1.18, 1.02

-----

Calculated reaction energies (electronic energies, gas phase; relative to separate molecules; products apart, ions in contact; closed-shell steps only)

C=C=N/C=C(\C)CO

| product | reaction energy (kcal/mol) | kind |
|---|---|---|
| CC1=NC1/C(C)=C/O | 4.1 ± 0.6 |  |
| C=C=NCC1(C)CO1 | 11.9 ± 0.6 |  |
| CC#[N+][CH-]C1(C)CO1 | 30.4 ± 0.6 |  |


C=N/N=C/C.CC1(SS)CO1

| product | reaction energy (kcal/mol) | kind |
|---|---|---|
| C/C=N/NCSSC1(C)CO1 | -16.3 ± 0.8 | addition |
| CC=[N+]=NCCC(C)=O.[S-]S | 4.4 ± 2.1 |  |
| C=NN[C@H](C)C[C@]1(SS)CO1 | -13.1 ± 0.8 | addition |


C=C(CCC)NC(N)(O)F

| product | reaction energy (kcal/mol) | kind |
|---|---|---|
| C=C(CCC)NC(N)=O.F | -7.3 ± 0.7 | loss of hydrogen fluoride |
| CCCC(C)=N.NC(=O)F | -6.6 ± 0.7 |  |
| C=C(N)CCC.NC(=O)F | -2.7 ± 0.7 |  |
| CCCC(C)=N.N=C(O)F | 11.7 ± 0.7 |  |
| C=C(CCC)NC(=N)F.O | 11.2 ± 0.7 | loss of water |
| C=C(N)CCC.N=C(O)F | 15.5 ± 0.7 |  |
| C=C(CCC)/N=C(\N)F.O | 11.9 ± 0.7 | loss of water |
| C=C(CCC)/N=C(/N)F.O | 14.3 ± 0.7 | loss of water |


N#CN=C=CN.NC1=C(Cl)C1N

| product | reaction energy (kcal/mol) | kind |
|---|---|---|
| N/C=C1/N=C=N[C@]2(Cl)[C@H](N)[C@]12N | -37.2 ± 0.9 | [4+2] cycloaddition |
=====

Computed reactant, transition state and product (gas phase, no zero-point energy; from a machine-learned potential, ±0.6 kcal/mol)